The present volume aims to give an overview of the way the data
collected in the Budapest Sociolinguistic Interview (BSI) is processed.
It will be readily appreciated that a large scale project like the BSI
which generated an enormous amount of highly delicate linguistic
datacollected through an array of various tasks, poses a
challenge to data processing. It was felt that such a complex
undertaking was worth devoting a separate volume to it. The
core of the present paper was presented at the
``Workshop on Spoken Language Analysis'' held on 27-28 May 1994, in
[a data listing, not part of this page]
~~~
Easiest reactions found, calculated (gas phase, electronic energies; reactants and products apart; closed-shell steps only)

reaction, reaction energy, barrier (kcal/mol)
CC1=NC1CS.CCSC(N)=S -> CCSC(=N)SN1[C@@H](C)[C@H]1CS | -5 ± 1 | 41 ± 1
CC1=NC1CS.CCSC(N)=S -> CC1=NC1CSC(N)=S.CCS | 0 ± 1 | 52 ± 1
CC1=NC1CS.CCSC(N)=S -> CCSC(N)SN1C(C)=C1CS | 38 ± 1 | 56 ± 1
C=C(CC)/C(=C/S)CC -> C.C=C(C=S)C(=C)CC | 20 ± 1 | 68 ± 1
C=C(CC)/C(=C/S)CC -> C=C.CCC(C)=C=CS | 40 ± 1 | 71 ± 1
C=C(CC)C(=O)CN(C)OC -> C=C(CC)C(=O)/C=N/C.CO | -18 ± 1 | 54 ± 1
C/C(O)=N/CS -> C=NC(C)=O.S | 16 ± 1 | 28 ± 1
C/C(O)=N/CS -> C/C(O)=[NH+]/C[S-] | 26 ± 1 | 35 ± 1
C/C(O)=N/CS -> CC(=O)/N=C/S.[H][H] | 25 ± 1 | 56 ± 1
C=C(O)/N=C(\C)C(=O)C(C)O -> C=C(/N=C(\C)O)C(=O)C(C)O | -10 ± 1 | 32 ± 1
C=C(O)/N=C(\C)C(=O)C(C)O -> C=C([O-])/[NH+]=C(\C)C(=O)C(C)O | 25 ± 1 | 41 ± 1
C=C(O)/N=C(\C)C(=O)C(C)O -> CC(=O)/N=C(\C)C(=O)C(C)O | -16 ± 1 | 54 ± 1
C=C(O)/N=C(\C)C(=O)C(C)O -> C=C=NC(=C)C(=O)C(C)O.O | 28 ± 1 | 60 ± 1
C=C(O)/N=C(\C)C(=O)C(C)O -> C=CC(=O)/C(C)=N/C(=C)O.O | 15 ± 1 | 73 ± 1
C=C(O)/N=C(\C)C(=O)C(C)O -> C=C(O)N1C[C@H](O)C(=O)[C@@H]1C | -5 ± 1 | 73 ± 2
C=C=NC(C)/C(N)=C/[SiH3] -> C/C=C(/N)C([SiH3])CC#N | -23 ± 1 | 27 ± 1
C=C=NC(C)/C(N)=C/[SiH3] -> C=C/N=C(C)/C(N)=C/[SiH3] | -11 ± 1 | 74 ± 1

* * *

Substituent effects on [R]Cc1ccccc1 ([1,5] hydrogen shift), calculated (electronic energies, gas phase; closed-shell steps only; lowest routes found; ±0.6 kcal/mol)

R = dimethylphosphino: CP(C)Cc1ccccc1 → CP(C)C=C1C=CCC=C1

| R | barrier relative to R = H (kcal/mol) | reaction energy (kcal/mol) |
|---|---|---|
| 2-hydroxyethyl | -1.6 | 25.8 |
| silyl | 0.1 | 27.5 |
| fluoro | -2.6 | 26.1 |
| chloro | -1.6 | 26.2 |
| formyl | -1.5 | 23.3 |
| bromo | -0.7 | 27.7 |
| methylthio | 0.2 | 25.8 |
| hydroxy | -6.3 | 23.1 |
| dimethylphosphino | -0.1 | 27.2 |
| difluoromethyl | 3.5 | 29.5 |
| amino | -7.0 | 21.5 |
| carboxymethyl | -0.7 | 28.3 |
| H | 0.0 | 28.1 |
(R = H: 98.8 kcal/mol)

* * *

Addition, calculated barrier and reaction energy (gas phase, electronic energies; relative to separate molecules; closed-shell steps only)

(barrier, reaction energy; kcal/mol)
- BC.N#C/C=C\c1ccc(C#N)cc1 → CB/N=C/C=C\c1ccc(C#N)cc1: 6.6 ± 1.0, -33.8 ± 1.0
- Cl.N#C/C=C/c1ccc(N)cc1 → N=C(Cl)/C=C/c1ccc(N)cc1: 32.4 ± 0.8, -3.7 ± 0.8
- Br.CC#C/C=C/C#N → CC(Br)=C=CCC#N: 33.0 ± 0.6, -13.7 ± 0.6
- N#C/C=C\Br.Oc1ccccc1 → N#C[C@H](CBr)[C@H]1C=CC=CC1=O: 36.4 ± 0.8, -6.8 ± 0.8
- CO/C=C/C#N.F → COC(F)CC#N: 38.3 ± 0.5, -15.1 ± 0.5
- N#C/C=C\CN.NO → N#CCC(CN)NO: 38.4 ± 0.6, -22.4 ± 0.6
- N#C/C=C\N.c1c[nH]cn1 → N#CC[C@H](N)[C@H]1C=NC=N1: 40.1 ± 0.7, +2.6 ± 0.7
- C=CC(=C)F.CNC(=N)O → C=CC(F)CNC(=O)NC: 41.6 ± 0.7, -29.2 ± 0.7
- Cl.N#C/C=C/Cl → N=C=CC(Cl)Cl: 42.8 ± 0.4, +10.2 ± 0.4
- C#C/C=C\C#N.Cl → C=C(Cl)/C=C\C#N: 43.1 ± 0.5, -29.7 ± 0.5
- N#C/C=C/O.Nc1ccccc1 → N=C1C=CC=CC1C(=N)/C=C/O: 45.9 ± 0.8, +19.8 ± 0.8
- C#C/C=C\C#N.Cl → C#CC(Cl)C=C=N: 47.2 ± 0.6, +13.8 ± 0.5
- N#C/C=C\O.S → N#CCC(O)S: 47.6 ± 0.4, -14.9 ± 0.4
- C=CC#N.c1cc[nH]c1 → N#CCCC1C=CN=C1: 48.6 ± 0.6, -7.5 ± 0.6
- C#N.CC(=O)N/C=C\C#N → C/C(=N/C=C\C#N)OC=N: 49.9 ± 0.7, +13.3 ± 0.7
- Cl.N#C/C=C/c1ccc(C(F)(F)F)cc1 → N#C/C=C/C1=CC=C(C(F)(F)F)C(Cl)C1: 51.9 ± 1.1, +12.1 ± 1.1
- N#C/C=C/CCl.P → N=C(P)/C=C/CCl: 53.0 ± 0.5, -6.5 ± 0.5
- CS/C=C\C#N.S → CSCC(S)C#N: 53.7 ± 2.1, -13.1 ± 0.5
- CN.CN(C)/C=C\C#N → CNC(=N)/C=C\N(C)C: 54.4 ± 0.6, -8.4 ± 0.6
- C=CC#N.CCO → CCOC(C)C#N: 55.2 ± 0.5, -17.3 ± 0.5
~~~
After a brief overview of the BSI data, the paper will give a survey of our evolving attempts to accomodate the BSI data. During its history of more than ten years now, the BSI database system has undergone a major revision. This was precipitated by rapid technological advancement and necessitated by certain flaws in the design of the data model. Despite its recognized shortcomings, the earlier database version is also described in some detail because we feel it may still serve a useful purpose in showing how a first attempt may be made. If the tone of presentation is felt overly self-critical, it was a deliberate policy to help anyone embarking on a similar enterprise to avoid the pitfalls.
The emphasis will be on the data model and data entry - in line with the practical concerns of the BSI projects so far. However, Chapter 5, discusses data retrieval including a description of the multimedia edition of a complete interview on CD-ROM. The paper ends with a discussion of future word. It contains suggestions as to how the technology developed for the CD-ROM needs further elaboration in order to make all the BSI data accessible in a common graphic interface through the World Wide Web. While the bulk of the paper deals with the part of the BSI data that was numerically coded and processed in the database, Appendix A contains a detailed guide to the codes and conventions used in the transcription of the quided conversation. Familiarity with this part will prove indispensible for any serious study of the transcripts.
Budapest, January 1998
==1 Kontra, Mikl¢s & V radi Tam s. 1997. The Budapest Sociolinguistic Interview: Version 3 (Working Papers in Hungarian Sociolinguistics No 2, December 1997). Budapest: Linguistics Institute of the Hungarian Academy of Sciences. 54 pp.
What follows is simulation data that someone left in the article.
____________
Calculated reactions, lowest barriers found (gas phase, no zero-point energy; reactants and products apart; from a machine-learned potential, ±0.8 kcal/mol)

reaction, barrier, reaction energy (kcal/mol)
CC(O)/C=C\O.CCC(=O)SS>>CCC(=O)O/C=C\C(C)O.SS,40,-1
CC(O)/C=C\O.CCC(=O)SS>>C[C@@H](O)C[C@H](O)[C@@H](C)C(=O)SS,55,-22
____________
==1 V radi, Tam s. 1998. Manual of The Budapest Sociolinguistic Interview Data (Working Papers in Hungarian Sociolinguistics No 4, January 1998). Budapest: Linguistics Institute of the Hungarian Academy of Sciences. 101 pp.